Tag Archives: oats

Into the Wild

Hey Friends!

Guess where I’ve been?

That’s right, the woods.
The husband and I spent Memorial Day like true ‘mericans. Camping.

We went to Link Creek Campground, on Suttle Lake. It’s not terribly far from Sisters, in Central Oregon.

Life lessons: camping in Oregon in May is COLD. Thankfully, we had a yurt
Baby Brother tried to tell me about the yurt he stayed in at Glacier National Park, and how it had electricity and Wifi.

But we were in Oregon. We’re really outdoorsy here. We had a wood stove
Which was rad honestly.

And not just because making fires makes me happy.

(We also had no cell reception! Who knew such a thing existed!)

The lake was redic

All of Central Oregon is kinda redic really. I adore Bend a lot.

Our first night involved some rain (which was oh so shocking for Oregon Spring. We learned on our trip that real oregonians take shelters to cover their table and firepit so they can be outside in the rain. Hadn’t occurred to us) , so we had our super fancy camping meal inside the yurt

That little plastic cup? Wine. Klassy.

Also, life lessons, cans of pork and beans are amazing when you add sriracha.

Thankfully, we woke up to sunshine the next day. We had oatmeal


(I’m a REAL BLOGGER sometimes and eat my oats!)

Did a pretty run around the lake

And then set off on a hike so epic it’s going to get it’s own post tomorrow.


Camping, you a fan? Someone I went to college with called it “glorified homelessness”. Which I suppose is kinda true.

But I like drinking in the woods.

Ash Wednesday

Hey friends!

It’s Ash Wednesday! Which means I’m rockin’ some sweet forehead smudges
They’re totally in this season.

I used to go to 6:30 am mass on Ash Wednesday growing up. While it was great in some ways it meant I inevitably had someone tell me “there’s something on your forehead!”

I’m not sure how I’d manage to get a big old black cross smudged across my forehead without noticing, but thanks everyone, thanks.

I go to evening mass now, which saves that fun.

Ash Wednesday also means no meat, and fasting.

Catholics have a very lose definition of fasting-it’s more or less “don’t eat quite as much as normal”. Here were my Ash Wednesday eats:

Breakfast was oat bran with a tablespoon of peanut butter thrown on so that I wouldn’t chew my arm off. Jesus wants you to keep both arms

Lunch was curry quinoa, spinach, and lentils
Because Jesus and I both love lentils

And dinner was the old Catholic staple (right behind fish sticks and Papa Murphy’s veggie pizza) of grilled cheese and tomato soup

Ash Wednesday also means that I, yet again, forgot to take last year’s palms to be burned
(They go back the Sunday before to be burned for the year’s ashes. I ALWAYS forget)

I’ve already been asked a few times… I don’t give up anything for Lent. I could give you a whole CCD lesson on why, but basically I work on adding things to my life, rather than subtracting . Going to Mass more, following the Church’s commands for abstaining from meat on Fridays, read a religious book or two (like my catechism I had out in the picture above!), things like that. Cause really, personally I’ve found that giving up candy doesn’t bring me closer to God. Which is, you know, kinda the whole point of lent….

You doing anything for lent?


Don’t forget to enter to win some Fresh Express coupons!

I looked through my pictures today, and wasn’t sure what to write about…. Yesterday was just so…. basic.

The most exciting thing I’ve been doing lately is watching the cat play with her pepper box

(that’s a box. With peppers in it.  She loves it.  She drags those stupid peppers everywhere.  I found seven in the kitchen today.  And one in the guest room.  She’s advanced for her age)

But really?  Are basics so bad?

Yesterday I made us both oats for breakfast

(yup I followed up a salad with the most normal breakfast evahhh.  I am large, I contain multitudes.)

My husband has oats for breakfast a lot.  I lovingly make them.  In the microwave, with water.

Since I was having some too they were made on the stove, with part milk, and were also half oat bran, rather than just normal oats.

He loved them.

I feel a little guilty now.

(So guilty in fact that I made him French Toast today.  Seriously.)

I put some pumpkin and pumpkin cream cheese on mine

Is cream cheese a weird choice?  I don’t know.  But I have some in the fridge, and I’m perpetually convinced food is about to go bad.  So I have to use it before my brain is convinced it’s coated in microscopic mold.

Breakfast also calls for some coffee

Carbs and caffiene.  The basics to get your day going.

(Know what’s not basic?  Water.  I didn’t drink any till after work yesterday.  Whoops.)

Lunch was, again, basic

Yogurt (that’s a half full container, with peanut flour and enough cinnamon to kill a puppy), banana, carrots.

And I had a day of teaching kindergarten that was basically a blast.

Dinner was something I don’t make nearly enough

Chicken veggie soup.

I always get all these ideas of soups to make and ignore the basic chicken soup.  And that’s silly of me because it’s so darn good!  And easy.

With bread
I could feed my husband basically anything with bread on the side and he’d be happy.

Not going to lie, I like me some basics.

What’s a super basic meal you love?

I like toast.  A lot.  Like a weird weird lot.   But only if it’s made in the oven.


See this?
It went into this
Happy happy Kalin.

And look guys!  I’ve been a real blogger

with raspberry jam, almonds, and brown sugahhh.  Heaven.

I’ve been working every day.  Madness.  We’re out of a lot of crucial things in this house (celery, hummus, crackers, you get the idea…) so I did something crazy

Calculated reactions, lowest barriers found (electronic energies, gas phase; reactants and products apart; closed-shell steps only; from a machine-learned potential, ±0.6 kcal/mol)

Reactions of CC(C)=COCN

| product | barrier (kcal/mol) | reaction energy (kcal/mol) | kind |
|---|---|---|---|
| C=N.CC(C)C=O | 40.1 | 11.7 |  |
| C/C=C(\C)OCN | 138.0 | 2.3 |  |

---

Reactions of CC1NN1CP.CCSC(F)=S

| product | barrier (kcal/mol) | reaction energy (kcal/mol) | kind |
|---|---|---|---|
| CCS[C@@H](F)SPCN1N[C@@H]1C | 51.1 | -20.5 | addition |
| CCS[C@@](F)(S)PCN1N[C@H]1C | 56.9 | -9.7 | addition |
| CCS[C@@H](F)SN1[C@H](C)N1CP | 60.5 | 4.0 | addition |
| CC1NN1CPF.CCSC=S | 62.3 | -12.9 |  |

---

Reactions of CC(C)C(N)(O)CC=O

| product | barrier (kcal/mol) | reaction energy (kcal/mol) | kind |
|---|---|---|---|
| C=CO.CC(C)C(N)=O | 29.4 | 5.7 |  |
| CC(C)C(=O)CC=O.N | 40.8 | 7.6 | loss of ammonia |
| CC(C)C(=N)CC=O.O | 51.7 | 12.5 | loss of water |
| CC(C)/C(N)=C\C=O.O | 53.7 | 8.6 | loss of water |
| CC(C)C(N)=O.CC=O | 56.3 | -3.6 | loss of acetaldehyde |

---

Reactions of CS(=O)(=O)CC(N)(O)O

| product | barrier (kcal/mol) | reaction energy (kcal/mol) | kind |
|---|---|---|---|
| CS(=O)(=O)CC(=O)O.N | 34.3 | 0.5 | loss of ammonia |
| CS(=O)(=O)CC(N)=O.O | 37.3 | -3.8 | loss of water |
| C=S(C)(=O)O.NC(=O)O | 41.8 | 37.5 |  |
| C=S(=O)(O)CC(N)(O)O | 65.3 | 40.5 | [1,3] hydrogen shift |
| CS(=O)(O)=CC(N)(O)O | 66.2 | 47.2 | [1,3] hydrogen shift |

Sandwich for lunch!
With an apple
Because I am, after all, a teacher.

Lame post, yes.  But I’m getting ready to head off to the ‘hood and learn some second graders.

What are you doing for Memorial Day?  We’re going to surreal America for my bridal shower.  This is going to be our first time leaving Takeout, and we’re totally paranoid.  Which means we’re spending 45 bucks to board her somewhere, even though I had a ton of cat owners tell me she’d be fine on her own.
Could you leave this little bear-face without love for a weekend?  We clearly can’t.

Off to see my Friends!

I’m teaching kindergarten the next three days thanks to my secretary friend!

Yesterday I made good use of my day off and got a ton done.  We bought a new bed that was delivered, had a contractor come see about fixing some drainage issues we have in the yard ($1600.  Lame.  Being an adult is expensive!), cleaned, and made brownies and hamburger buns.

I ate in there too of course.

Breakfast was green oats because I wanted warmth and spinach.

What?  That’s not what you crave in the morning?

Lunch was quinoa mixed with some French lentils, corn, and (shocking) spinach.  With sour cream, salsa, and avocado on top.

I tend to either cook or open a can of beans most week to add to salads and things-the french lentils are me mixing it up.

You know you’re old when cooking lentils is your idea of “mixing it up”

For dinner I finally used the grill that is on our stove!

It works!

Homemade WW bun for the burger, plus sweet potato fries I made in the oven


Oh and the brownies I made?

Whole wheat.  Less fat.  And amazinnnnng.

Whole wheat means they’re good for me, right?